Category: Plan Templates
11+ Event Planner Templates
An event planner i a per on or firm or organization who i expert in arranging and managing event on behalf of their client and event planning template are handy tool which they u ed with proud...
11+ Event Planning Templates
An event planning template i a profe ional format which i u ed to prepare trategy or ketch of an event which de cribe about the arrangement of an event It i u ually prepared to prevent from...
15+ Business Plan Templates
A bu ine plan template i a trategic a well a long term plan which explain all the nece ary key point which required for ucce ful execution It i formal information obtain from a marketing,...
14+ Action Plan Templates
An action plan template i a document which de cribe about the main point and e ential tep of every action in order to achieve pecific goal Thi document i an entire ummary of all e ential...
16+ Business Continuity Plan Templates
A bu ine continuity plan template i a trategy which i produce for prevention from multiple di order of di a ter and al o recognition of threat and ri k En ure about the per onnel and a et...
13+ Lesson Plan Templates
A le on plan template i a crucial document mo tly u ed by teacher to prepare in truction of cour e for a le on Thi document i u ually developed by a teacher to guide about cla learning A...
What follows is numbers from a calculation that someone left in the text.
/*
Calculated reactions, lowest barriers found (gas phase, no zero-point energy; reactants and products apart; ±2 kJ/mol)

# CC(C)C[SiH2]C=O
- CC(C)C[SiH3].[C-]#[O+]: activation energy 198 kJ/mol, ΔE = -10 kJ/mol  (loss of carbon monoxide)
- CC(C)C[SiH]1CO1: activation energy 218 kJ/mol, ΔE = -39 kJ/mol
- CC(C)C/[SiH]=C/O: activation energy 264 kJ/mol, ΔE = 105 kJ/mol  ([1,3] hydrogen shift)
- CC(C)C/[SiH]=C\O: activation energy 266 kJ/mol, ΔE = 105 kJ/mol  ([1,3] hydrogen shift)
- C[C@H]1C[SiH2][C@H](O)C1: activation energy 329 kJ/mol, ΔE = -42 kJ/mol
- C[C@@H]1C[Si@H](C=O)C1.[H][H]: activation energy 349 kJ/mol, ΔE = 126 kJ/mol  (loss of hydrogen)
# C=C/C=C/[SiH3].N=C1N[C@H]2C[C@@H]12
- C/C=C\[C@@H]([SiH3])[C@]12C[C@H]1C(=N)N2: activation energy 225 kJ/mol, ΔE = -99 kJ/mol  (addition)
*/
-- end --
12+ Supplemental Proposal Plan Templates
A upplemental propo al plan template i a cheme or offer which can be accepted or rejected by a company, organization and other profe ional a ociation It i a u ual document perform a ta k of...
11+ Personal Development Plan Templates
A per onal development plan template i prepared for growth and betterment in your career a related to the e fa t day It i an important document which can improve many circum tance in your life...
15+ Daily Planner Templates
A daily planner template give a equence to your routine activitie and al o provide delicate time to deal with ome important ta k of the day A daily planner can convert your life in an ea y mode...
14+ Weekly Planner Templates
A weekly planner template contain a chedule of your ta k which are e ential to complete or proceed in a week Thi document erve you a a reminder in your per onal and profe ional life Al o...
16+ Risk Management Plan Templates
A ri k management plan template i prepared by the manager or upervi or of a company, indu try, organization and other profe ional a ociation to de cribe and evaluate the ri k , give e timate of...
13+ Sales Plan Templates
A ale plan template i an important plan prepared to boo t ale volume of the product , ervice with aiming to increa ing profit a well A bu ine procedure i a methodical, repeatable...
11+ Strategic Business Plan Templates
A trategic bu ine plan template help you to determine the be t opportunitie to achieve your growth goal It al o help you identify which trength you mu t develop in future to improve your...
15+ Project Plan Templates
A project plan template i a document prepared to provide guideline to control or execution of a project It i a key for the ucce ful project and i the mo t e ential document which i crucial to...
12+ Contingency Plan Templates
A contingency plan template i like a trategic plan, which i u ed in an emergency, and it i al o de cribed a “plan b” for every ituation It i prepared for an unu ual or unexpected...
16+ Startup Business Plan Templates
A tartup bu ine plan template i a tatement of bu ine which i be t organized according to the logical development of the bu ine It i compo ed of many ba ic component include executive...
13+ Restaurant Planner Templates
A re taurant planner template i a crucial document for tarting a new bu ine and help to know about po itive and negative fact of all circum tance related to the bu ine It i a li t of chart...
15+ Health And Safety Plan Templates
A health and afety plan template i a long term plan which de cribe about the proce for determining the phy ical and health threat which could harm worker , procedure to prevent from accident ,...
11+ Strategic Plan Templates
A trategic plan template i a company management activity which i u ed to et the prioritie , concentrate energy, re ource and improve operation It al o en ure about employee and other...